Welcome the channel on the development of Cro, a set of libraries for building reactive distributed systems, lovingly crafted to take advantage of all the Raku Programming Language has to offer (cro.services). This channel is being logged for historical purposes.
Set by lizmat on 24 May 2021.
timo a fresh stubbed cro http service with http 1.1 and 2 and websocket is unable to load the fake certs that cro built for it: error:068000A8:asn1 encoding routines::wrong tag 17:32
oh i see it does not generate the certs, those fake-tls certs are just shipped with the cro cli tool 17:37
Geth cro: timo++ created pull request #162:
fix links in readme
timo github.com/croservices/cro/issues/119 i believe this can just be closed since the pull-request that addresses it was merged long ago 17:45
also, maybe more worrying than the parse failure with the certs is that the cro application still seems to run, but is then not listening on the socket it is configured to use, instead of stopping by itself, or erroring out more aggressive 17:47
Geth cro: timo++ created pull request #163:
Try a newer "oldest" raku version in CI
timo i hope the github action runs with my changes like that without some extra permissions or extra thumbs-up from an actual project owner
does the cro project have some kind of official stance on supporting specific older rakudo versions in a Long-Term Support kind of way? 17:57
then an option could be to use an older package that doesn't asplode
lizmat the cro team is in a bit of a flux atm... perhaps make an issue for that
timo sure, no hurries, just doing some drive-by contributions that are hopefully helpful? not meaning to heap work on the good folx 17:58
well, it took me a while but i just saw the announcements from the beginning of the year 18:06
cool, the 2022.02 version of raku has no trouble installing the dependencies for croservices/cro. maybe i'll make PRs for the same change in the other croservices repos 18:17
would surely be a better look to have the CI badges not show "failing" :) 18:18
[Coke] yes please! 18:20
timo i'm not coming up with a good way to flow-control jump out of a get -> { ... } block with my error checks, i.e. i'd enjoy it if i could just `not-found unless $target.e` but that only sets a content and status, and execution just goes on. so i'll have to structure my code with more ifs, or if-else, or i need to build exceptions and an exception handler that does the not-found further outside which 19:42
feels kinda redundant
but a try { ... } around everything and then "die not-found" (even though not-found doesn't return anything) *kinda* does it? :D it also eats other kinds of exceptions though which is not ideal 19:58
CATCH { when $! === Nil { note "my control flow!" } } is not the absolute worst ... 20:01
well, the documentation does warn against putting business logic into handlers 20:24

Repeat everything further down word for word.

Calculated reaction energies (gas phase, electronic energies; relative to the pair in contact; products in contact; closed-shell steps only; ±0.03 eV)

Start: C=[N+]([O-])[O-].CC(C)CC#N

| product | reaction energy (eV) | kind |
|---|---|---|
| C=CC.C=[N+]([O-])O.[CH2-]C#N | +2.42 | loss of propene |

Calculated reaction energies (gas phase, electronic energies; relative to the pair in contact; products in contact; closed-shell steps only; ±0.03 eV)

Start: C=[N+]([O-])[O-].CC(C)CC#N

| product | reaction energy (eV) | kind |
|---|---|---|
| C=CC.C=[N+]([O-])O.[CH2-]C#N | +2.42 | loss of propene |